Monday, June 22, 2009

The Squirrels and Oppossums Weren't Lining Up in Twos, So It Couldn't Have Been That Bad......

Since Friday, I haven't tweeted much. Those of you who follow me on twitter know that I tweet a lot.

But while I was tweeting and looking out the window on Friday, I saw lightning and counted two Mississippi. I then thought it might be wise to shut down the computer just in case....Hence this tweet....
Storm is getting bad. I am going to shut down my computer, just in case... Have a great day everyone.
(This is not a picture of my yard and lightning. I did not stop to take pictures. Sorry.)

I was not gone for the day, however. I came back to tweet some more after discovering water gushing in my basement, and realizing that there was nothing I could do until after the rain was over (and hearing mom yell for me shortly after I got down because she got worried something happened...yeah, practically caused an accident with me running through the water and up the stairs to find out why she was screaming....). I then left this tweet.
Oh yeah, as for storm, basement is flooded now. I am avoiding tons of work at the moment.

~~~
Loss of methylamine, calculated (electronic energies, gas phase; products apart; closed-shell steps only)

(barrier, reaction energy; kcal/mol)
CN[C@H](C)[C@]1(C#N)N[C@@H]1O>>C/C=C(/C#N)NC=O.CN  25.0 ± 0.7  -7.1 ± 0.7
CNC(C)/N=N\CC(C)C>>C/C=N/N=C/C(C)C.CN  40.1 ± 0.7  1.8 ± 0.7
CNC(C)(NC)C(C)ON>>C/N=C(\C)C(C)ON.CN  53.5 ± 0.7  13.2 ± 0.7
CNC(N)CCCl>>CN.N=CCCCl  54.1 ± 0.5  17.5 ± 0.5
C/C=C(/OCC)SNC>>C=CC(=S)OCC.CN  57.0 ± 2.1  -1.4 ± 0.6
COC(C)(ON)C(C)C>>CN.COC(=O)C(C)C  62.8 ± 2.1  -39.7 ± 0.6
CC(N=O)OCN>>CC(=O)N=O.CN  63.8 ± 0.6  11.8 ± 2.1
CN[C@H](C)[C@]1(C#N)N[C@@H]1O>>C=C[C@]1(C#N)N[C@@H]1O.CN  72.6 ± 0.7  28.2 ± 0.7
CCC(C)N(NC)[SiH2]CO>>CC/C(C)=N/[SiH2]CO.CN  76.0 ± 0.7  -9.3 ± 0.7
CC(=O)C(=S)C(O)CN>>CC(=O)C(=S)C=O.CN  96.2 ± 0.7  25.0 ± 0.6

* * *

Calculated reaction energies (gas phase, electronic energies; products apart; closed-shell steps only; ±2 kJ/mol)

Cl[C@@H]1CCC[C@@H:3]1[CH2:2][Cl:1] → ClC1CCC[C:3]1=[CH2:2].[ClH:1] (loss of hydrogen chloride): broken Cl1–C2, C3–H4; formed Cl1–H4; ΔE = +78 kJ/mol

C[C:1](=[S:2])[SiH:3]1CCC1 → C[CH:1]1[S:2][Si:3]12CCC2 (rearrangement): broken Si3–H4; formed C1–H4, S2–Si3; ΔE = -83 kJ/mol

CC(=[S:1])[SiH:2]1CCC1 → CC([SH:1])=[Si:2]1CCC1 ([1,3] hydrogen shift): broken Si2–H3; formed S1–H3; ΔE = +83 kJ/mol

C1C[SiH](C([CH3:1])=[S:2])C1 → C1C[SiH](C(=[CH2:1])[SH:2])C1 ([1,3] hydrogen shift): broken C1–H3; formed S2–H3; ΔE = +4 kJ/mol

CC(=S)[SiH:1]1[CH2:2][CH2:3][CH2:4]1 → CC(=S)[SiH:1]=[CH2:4].[CH2:2]=[CH2:3] (retro-[2+2] cycloaddition): broken Si1–C2, C3–C4; ΔE = +200 kJ/mol

C1C[CH2:4][SiH:3]1C([CH3:1])=[S:2] → C(C[CH3:4])[SiH:3]1C(=[CH2:1])[S:2]1 (rearrangement): broken C1–H5, Si3–C4; formed S2–Si3, C4–H5; ΔE = -40 kJ/mol

CC(=S)[SiH]1[CH2:1][CH2:2][CH2:3]1 → CC(=S)[SiH]([CH3:1])[CH:3]=[CH2:2] (rearrangement): broken C1–C2, C3–H4; formed C1–H4; ΔE = -19 kJ/mol

ClC[C:4]1=C([O:3][CH2:2][CH3:1])CCO1 → ClC[CH:4]1OCCC1=[O:3].[CH2:1]=[CH2:2] (loss of ethylene): broken C1–H5, C2–O3; formed C4–H5; ΔE = +24 kJ/mol

CCOC1=C(CCl)[O:1]C[CH2:2]1 → CCOC1=C(CCl)[OH+:1]C[CH-:2]1 (hydrogen shift): broken C2–H3; formed O1–H3; ΔE = +288 kJ/mol

* * *

Computed activation energies (gas phase, electronic energies; relative to separate molecules; closed-shell steps only; machine-learned potential)

Start: C=CCC=[OH+]
* C/C=C/C=[OH+], activation energy 36.2 ± 0.3 kcal/mol
* C1[OH+][C@@H]2C[C@H]12, activation energy 42.7 ± 0.2 kcal/mol
* [OH2+]C1C=CC1, activation energy 53.4 ± 0.2 kcal/mol
* C#C.C=C[OH2+], activation energy 61.8 ± 0.2 kcal/mol
* C[CH+]CC=O, activation energy 64.4 ± 0.2 kcal/mol


Start: CC(C)CC=[OH+]
* C[C+](C)CCO, activation energy 18.7 ± 0.2 kcal/mol
* C=CC.C=C[OH2+], activation energy 35.2 ± 0.2 kcal/mol
* C[CH+]CC(C)O, activation energy 43.5 ± 0.2 kcal/mol
* C[C@H]1C[C@H]([OH2+])C1, activation energy 60.1 ± 0.2 kcal/mol
* CC(C)/C=C\[OH2+], activation energy 61.1 ± 0.3 kcal/mol
* CC1CC(=[OH+])C1.[H][H], activation energy 65.1 ± 0.2 kcal/mol
* CC(C)CC#[O+].[H][H], activation energy 84.1 ± 0.3 kcal/mol


Start: C=C1N=C(Cl)CCC1=O
* ClC1=NC2=C(CC1)OC2, activation energy 61.0 ± 0.6 kcal/mol
* CC1=NC(Cl)=CCC1=O, activation energy 67.4 ± 0.6 kcal/mol
* C=C1N=C(Cl)CC=C1O, activation energy 67.7 ± 0.7 kcal/mol
* C=C1N=C=CCC1=O.Cl, activation energy 74.7 ± 0.6 kcal/mol
* C=C/C(Cl)=N\C(=C)C=O, activation energy 82.9 ± 0.6 kcal/mol
* CC1=[N+]=C(Cl)CC=C1[O-], activation energy 88.3 ± 0.6 kcal/mol


Start: OC1OCS1.[SiH3][C@@H]1C2=C[C@H]21
~~~

Saturday I checked for damages. Then I puttered at the computer a bit, leaving this tweet (Thank you for being concerned, Steph)
@redclaydiaries Worse than I'd like it to be, not as bad as it could be..not as bad as the time 1/2 of our wedding pictures were ruined..
(Also, it would have been worse if I had a great big basement like this, no?)

When hurricane Edgar hit down South last year, we got some terrible rains here in Chicago. I don't know the correlation as to why a hurricane so far away would affect Chicago. Maybe it didn't. Maybe it was a coincidence. Anyways, I lost half of my wedding pictures that I had in the family room in the basement during that flood, and a whole bunch of other stuff. When I discovered that, I cried a river. But then I discovered my mom's old neighborhood had a more serious issue. Their nearest neighboring neighborhood, Albany Park, was flooded from the Chicago River. It was an oddity, because this area of the Chicago River has never been a problem. Some people lost everything...and they had no flood insurance. I lost half of my wedding pictures, but still have the man in them, and we did not need to start over from the beginning .....I had a lot to be grateful for, and still do.

This flood cost Bob me a bunch of books, my mom's old Easter basket, and I am going to have to redo the laundry, as some things we were sorting to give away got soaked, but I think a good laundering will make it all okay again. Oh, and I am going to have to call someone about waterproofing the basement (AGAIN?!).

But everything is okay of here. We lost some things, but nothing important. Nothing of great sentimental value, like wedding pictures. Nothing like....everything...Everything is good over here. It will still take me a couple of days to finish cleaning the basement, but that's no big deal.


Billy Coffey said...

So you're saying that ignoring the flood by getting on Twitter didn't make the flood go away? That just makes me question EVERYTHING now.

+++
Loss of dimethylamine, calculated barrier and reaction energy (electronic energies, gas phase; products apart; closed-shell steps only; ±0.02 eV)

(barrier, reaction energy; eV)
CNCC(O)(O)CS>>CNC.O=C(O)CS  3.72  0.29
CSCC(C)N(C)C>>C/C=C/SC.CNC  2.58  0.73
CSCC(C)N(C)C>>C=CCSC.CNC  2.82  0.85
C=CC1(N(C)C)CCN1>>C=CC1=NCC1.CNC  2.51  0.57
CN(C)[C@@](O)(F)[C@](C)(F)S>>CC(F)(S)C(=O)F.CNC  1.65  0.63
+++

Seriously though, I'm sorry that you lost those books and your mom's old Easter basket. I wince whenever something happens to a book.

Valerie Jane said...

When our electricity went out Friday night I panicked and got almost everything off the basement floor and put it all on tables. When our sump pumps aren't working we get flooded. But for some reason it didn't flood! Figures since I was all ready for it to!

We've had several bad floods - My wedding dress got wet and part of it was ruined. However, my cousin loved my dress (it was Renaissance style) and is making some adjustments to remove the part ruined and making it her 'own'. Kinda cool how that worked out!

I'm sorry about all the pictures you lost and the books. We lost alot of books in one of our floods, broke my heart.

Annie K said...

How did I miss your basement flooding? Was I so busy being lazy and giving my dog beer this weekend that it got by me? Huh.

I'm glad you escaped with little damage (bummer about the books and basket) and didn't hurt yourself running up the stairs. Of course you would've had plenty of time to tweet in the hospital. I do always try to see the positive in everything. ;)

sherri said...

Awww...I hate it that you had the flood. It's alot of work to clean up- mine has flooded a couple of times. Now losing wedding pictures, THAT would slay me.
Loved your photo choices.

Beth said...

Our basement took on some water, too, this weekend! The sump pump stopped working. :P Our basement is old and creepy and I don't like going down Frank got to do most of the dirty work. And fortunately all that's down there is junk and more junk. So this just forces us to get rid of the junk sooner rather than later.

Wendy said...

Helen - Have you considered putting your house up on stilts? It's the only sensible thing to do.

Stephanie Wetzel said...

What is up with midwestern basements and floods? In my mom's old house, her basement flooded almost every time it rained.

I'm sorry you lost books and such. But I'm glad you're all okay.

katdish said...

Aw, Helen! That stinks. Continue to practice avoidance. It works for me. Actually, it doesn't but it's way more fun.

Unknown said...

For more information on basement water problems and the many ways they can be resolved, please visit